A Research Teacher By Karen Bossick

Annette Wall’s interest was piqued when she saw Narda Pitkethly being interviewed on a Sunday morning news show about a new reading system that helped challenged readers learn to read in a couple of weeks.

“Narda said that one in four people don’t know how to read—that’s an alarming statistic,” recalled Annette, fifth-­grade teacher at Saint Paul School, Nampa School District.

Despite her skepticism, Annette couldn’t forget the newscast. She had students who didn’t know how to read, despite everything teachers had tried with them. And so, when she heard that Narda was going to be giving a workshop on Nardagani, she was first in line to see what the program was all about.

She sat enthralled as she listened to Narda describe how the Japanese put simple codes under the characters that represent their words to help them learn what sounds to make. And she became more intrigued as Narda described how she had done the same thing with English words. The symbols under the words are like a handrail, helping challenged readers know what sound to make in order to sound out the words correctly and easily.

Narda called her program Nardagani, in a nod to the Japanese system of Hiragana. “It was nothing I’d ever thought of,” said Annette. “Obviously, you can code everything. And then, after a while, once the student gains their confidence in reading, the need for the symbols falls away.”

Always on the lookout for new ways to teach basic reading skills to struggling readers, Annette and her fellow Special Education teacher Jody Braun decided to test Nardagani with students who had been held back because of their difficulties reading. They set it up as part of a teacher research class in a Master English teaching program at Boise State University with Dr. Jeffrey Wilhelm.

Next comes a data listing. The article continues afterwards.
~~~
Isomers by computed energy, kcal/mol (gas phase, no zero-point energy; best shapes found; ±0.6 kcal/mol)

| isomer | energy |
|---|---|
| SC=C=C1OC=NS1 | 0.0 |
| C#CC(=S)S/N=C\O | 5.8 |
| C#CC1(S)OC=NS1 | 7.4 |
| C#CC(=S)O/C=N\S | 16.4 |
| C#CC12OCN=S1S2 | 29.5 |

| isomer | energy |
|---|---|
| C/N=C(\C)NC=O | 0.0 |
| CN/C(C)=N/C=O | 0.1 |
| C=C(/N=C\O)NC | 17.2 |

| isomer | energy |
|---|---|
| CCSC(C)=O | 0.0 |
| OC1CCSC1 | 6.3 |
| CC(=O)CCS | 6.8 |
| CC1(O)CCS1 | 15.3 |
| C=C(O)CCS | 18.6 |

| isomer | energy |
|---|---|
| C=C1[BH-](C#[O+])C(C)=CCC1=S | 0.0 |
| CC#CCC1=C(C)B(C=O)S1 | 32.4 |
| C=C=C1CC2=[S+][BH-](C=O)C2C1 | 38.8 |
| C=C(BC=O)C(=S)CC#CC | 45.9 |

| isomer | energy |
|---|---|
| O=C1C=NC=C(Cl)C1 | 0.0 |
| O=C1C(Cl)=CN2CC12 | 16.9 |
| O=C1[C@H]2C[C@]1(Cl)C=N2 | 23.1 |

| isomer | energy |
|---|---|
| C/C(COCC(=O)CCl)=N\F | 0.0 |
| C=C1COCC(Cl)(N(C)F)O1 | 10.9 |
| C=C1COCC(C)(N(F)Cl)O1 | 30.9 |
| CC(=O)CO/C=C(/C)N(F)Cl | 32.1 |
| CC(=O)CO/C=C(\C)N(F)Cl | 32.1 |
| C=C(C)OC(C)(C=O)N(F)Cl | 33.9 |
| C=C(COCC(C)=O)N(F)Cl | 36.6 |

| isomer | energy |
|---|---|
| Cl/C=C\BCCCl | 0.0 |
| BC(CCl)C(=C)Cl | 12.2 |
| BC(/C=C\Cl)CCl | 13.9 |

| isomer | energy |
|---|---|
| NCC1N/C1=C/C=O | 0.0 |
| NCC(N)C#CC=O | 0.1 |
| N[C@H]1C(=C=CO)[C@H]1N | 25.6 |
| NCC1NC1=C=CO | 27.3 |

| isomer | energy |
|---|---|
| C=CB(C)CN[SiH3] | 0.0 |
| C=CN([SiH3])CBC | 9.5 |
| CB1CN([SiH3])C1C | 10.9 |
| C=BC(C)N(C)[SiH3] | 33.7 |

| isomer | energy |
|---|---|
| CC[C@H]1N[C@](C)(N)[C@H](C)O1 | 0.0 |
| CC/C=N/[C@](C)(N)[C@H](C)O | 6.7 |
| C/C=C/N[C@](C)(N)[C@H](C)O | 11.7 |

-----

Calculated reaction energies (electronic energies, gas phase; products apart; closed-shell steps only; machine-learned potential, ±0.6 kcal/mol)

reactant: C=C(OC(C)/[N:2]=N\C)[SH:1]
product: C=C(OC(C)/[NH+:2]=N\C)[S-:1]
bonds: broken S1–H3; formed N2–H3
reaction energy: 14.9 kcal/mol

reactant: C[CH:3](/N=[N:4]\C)[O:2]C(S)=[CH2:1]
product: C/[CH:3]=N/[N:4](C)[CH2:1]C(S)=[O:2]
bonds: broken O2–C3; formed C1–N4
reaction energy: -31.1 kcal/mol

reactant: C=[C:1]([SH:2])[O:3]C(C)/N=N\C
product: C/N=N\C(C)[OH:3].C=[C:1]=[S:2]
bonds: broken C1–O3, S2–H4; formed O3–H4
reaction energy: 15.7 kcal/mol

reactant: C/N=N\C(C)OC(=[CH2:1])[SH:2]
product: C/N=N\C(C)OC([CH3:1])=[S:2]
bonds: broken S2–H3; formed C1–H3
reaction energy: -16.8 kcal/mol

* * *

reactant: C[O:3][C:2]1([O-])C=C(c2ccco2)C(=O)C=[CH:1]1
product: C[O:3][CH:1]1C=C([O-])C(c2ccco2)=C[C:2]1=O
bonds: broken C2–O3; formed C1–O3
reaction energy: -2.9 kcal/mol

* * *

reactant: C=C1C(=C)[C:2]([CH3:3])=[N:1]1
product: C=C1C(=C)[CH:2]2[N:1]1[CH2:3]2
bonds: broken C3–H4; formed N1–C3, C2–H4
reaction energy: 21.4 kcal/mol

reactant: C=C1C(=C)[N:1]=C1[CH3:2]
product: C=C1C(=C)[NH:1]C1=[CH2:2]
bonds: broken C2–H3; formed N1–H3
reaction energy: 3.4 kcal/mol

reactant: C=C1[N:1]=C([CH3:2])[C:3]1=[CH2:4]
product: C=C1[N:1]2C(=[CH2:2])[C:3]12[CH3:4]
bonds: broken C2–H5; formed N1–C3, C4–H5
reaction energy: 36.9 kcal/mol

reactant: C=C1C(C)=[N:3][C:2]1=[CH2:1]
product: C=C(C(C)=[NH:3])[C:2]#[CH:1]
bonds: broken C1–H4, C2–N3; formed N3–H4
reaction energy: 2.7 kcal/mol

* * *

reactant: OC/[CH:4]=C/[CH2:3][O:2][NH2:1]
product: OC[CH2:4]C=[CH2:3].[NH:1]=[O:2]
bonds: broken N1–H5, O2–C3; formed C4–H5
reaction energy: 22.9 kcal/mol

reactant: OC/C=C/[CH2:3][O:2][NH2:1]
product: OC/C=C/[CH:3]=[O:2].[NH3:1]
bonds: broken N1–O2, C3–H4; formed N1–H4
reaction energy: -36.5 kcal/mol

reactant: NOC/C=[CH:1]/[CH2:2][OH:3]
~~~

“I was skeptical, but I had kids in fifth­ grade who didn’t know how to read despite all we threw at them,” Annette said.

-- a table of results --
+++
Loss of methanol, calculated barrier and reaction energy (gas phase, no zero-point energy; products apart; closed-shell steps only)

(barrier, reaction energy; kcal/mol)
C=CCC(C)(NC)OC>>C=C/C=C(\C)NC.CO  54.1 ± 0.7  +11.4 ± 0.6
C=C(OC)C1=CCC1=O>>C=C=C1C=CC1=O.CO  94.9 ± 0.4  +38.5 ± 0.4
C/N=N/C(C)(CF)OC>>C=C(CF)/N=N/C.CO  71.1 ± 0.6  +19.0 ± 0.6
COC(C)(Cl)C[SiH3]>>C/C(Cl)=C/[SiH3].CO  68.8 ± 0.5  +19.6 ± 0.5
CO[C@H]1CO[C@H]([SiH3])C1>>CO.[SiH3]C1CC=CO1  73.6 ± 0.6  +14.4 ± 0.6
CCC(C)(C)C(NN)OC>>CCC(C)(C)/C=N/N.CO  56.1 ± 0.7  +8.4 ± 0.7
COC(O)(C=O)CCN>>CO.NCCC(=O)C=O  52.0 ± 0.6  +14.2 ± 0.6
COC1(C)CCCC1(N)N>>C=C1CCCC1(N)N.CO  68.6 ± 0.7  +19.8 ± 0.7
C=C(C)CCC(C)OC>>C=C(C)C/C=C/C.CO  71.2 ± 0.4  +16.8 ± 0.4
COC1(C)CCCC1(N)N>>CC1=CCCC1(N)N.CO  73.0 ± 0.7  +15.4 ± 0.7
C=C/C(CCO)=C(/C)CCl>>C=CC(=C)C(=C)CCl.CO  78.5 ± 2.1  +27.7 ± 0.7
COC1(C)COC(C)=CSC1>>CC1=CSC=C(C)OC1.CO  65.7 ± 0.8  +19.3 ± 0.8


Isomers, calculated energies in kJ/mol (gas phase, electronic energies; best shapes found; from a machine-learned potential, ±3 kJ/mol)

C=C=C=CC(C)C(=O)F < C#C/C(C)=C(\F)C(C)=O < C#CC1=C(F)C(C)OC1 < C#CC(=C)C(O)(F)C=C < C#CC(=C)[C@]1(F)O[C@H]1C
0, 13, 46, 57, 100


Computed activation energies (gas phase, no zero-point energy; relative to separate molecules; closed-shell steps only; machine-learned potential)

Reactions of C#C[C@@]12C[C@@H]1[C@@]2(O)P

| product | barrier (kcal/mol) |
|---|---|
| C=C=C1CC1C(O)=P | 34.4 ± 0.6 |
| C#C[C@H]1C[C@@H]1C(=O)P | 34.9 ± 0.6 |
| C#CC1(C(=O)P)CC1 | 40.5 ± 0.6 |
| C#CC(=C)/C=C(/O)P | 43.9 ± 0.6 |


Reactions of C[SiH2]C1=CN1.N=C1C=C(S)N1

| product | barrier (kcal/mol) |
|---|---|
| C[SiH2][C@@]1([C@H]2C(=N)NC2=S)CN1 | 7.5 ± 0.8 |
| C[SiH2]C(C=N)SC1=CC(=N)N1 | 15.5 ± 2.2 |


Reactions of NOC1(O)CN1

| product | barrier (kcal/mol) |
|---|---|
| NCC(=O)ON | 38.3 ± 0.4 |
| NNCC(=O)O | 42.8 ± 2.0 |
| CNC(=O)ON | 51.6 ± 0.5 |
| NCC1(O)NO1 | 62.3 ± 0.4 |


Reactions of CC1(C=O)CCOC1

| product | barrier (kcal/mol) |
|---|---|
| C=O.CC1=COCC1 | 64.8 ± 0.3 |
| COCCC(C)=C=O | 73.3 ± 0.3 |
| C=C1CCOC1.[C-]#[O+].[H][H] | 80.8 ± 0.3 |
| C=CC(C)(C=O)CO | 84.8 ± 0.3 |
+++
-- end --

Annette decided to try the program out with a seventh­-grader whom she had had in her class a few years earlier.

Jason (not his real name) was a quiet, polite boy who liked to ski, play video games with his friends and work alongside his dad in his wood shop. He was a bright kid who knew a lot about a lot of subjects, but he couldn’t read well.

He had struggled with reading since kindergarten and had repeated third grade, as a result.

“He hated reading,” said Annette. “He could only read 58 words a minute, which is really, really slow. He struggled with most of the words on the page. And, as he struggled to read, he would guess. He made guttural sounds. He jerked his head, pulled his hair and hit his hand against the side of his head.

“It was horrible, heart wrenching to watch him. And there was no discernible pattern to his struggles. As the years progressed, he was falling further and further behind his classmates.”

Annette asked the boy to meet with her after school. At first, Jason ran away from her. Finally, she cornered him outside the boys’ bathroom.

It took only a couple half­-hour lessons before he completely changed his tune. He began to show up for lessons eagerly—early, even. He stayed later than required. And he smiled as he worked, visibly enjoying the instruction and the games through which Nardagani is taught.

After eight lessons, he was reading 96 words per minute. And he was so excited that he even volunteered to help mentor another boy.

This helped Jason’s self­-esteem and confidence and boosted his fluency to 116 words per minute. He and the other student enjoyed it, trying to outdo each other in the words they made up in a Nardagani game called Memory Match.

“Jason tested proficient in reading on our standardized tests for the first time in his life. Jason’s mother cried, she was so happy,” said Annette. “We all cried!”

In addition, Jason’s literature grades went up. His grades went up in math, science and social studies, as well. His teacher noted that he became more attentive and engaged in class, and even began raising his hand to participate in class discussions.

“I expect his reading fluency will continue to increase because of his improved skills,” said Annette.

Nardagani sets students up to succeed, Annette noted. And it emphasizes that students should never struggle or guess at a word.

“Everything’s supposed to be fun—not frustrating. They’ve been exposed to enough frustration,” she said. “Struggle, struggle, struggle—that’s all many of these kids have ever done. But, they do not struggle with Naradagani. We’re helping them take success where they can find it and build from there.”

The simplicity of the program allows anyone who can read to teach the program,” Annette added.

“Traditional phonics programs are much more complex and take much longer to learn. The simplicity of Nardagani is not the only aspect of the program that makes it effective,” she said. “At its core, its simplicity is its strength and the idea of learners not having to struggle further makes it an approachable, attractive program for challenged readers. “
